Hassan Ayub ka Muzzmmil Aslam say aham sawal

  • last year
Hassan Ayub ka Muzzmmil Aslam say aham sawal
00:00 First of all, Mr. Zammal Aslam, please answer this question.
00:03 Where should the dollar stop?
00:05 Because when you were there, you said that the genuine price is 180-82.
00:14 Then Mr. Ishaq Dar said that 220-220 is the actual price.
00:21 Now it is not even 320.
00:23 The result is that all the parties in the country,
00:30 who are called "vendors" in Punjabi,
00:33 are spreading their bangs and are giving them all the responsibilities.
00:39 If there is any ray of hope,
00:41 whether they have made sugar, wheat, electricity,
00:47 or any other area, where there is good news,
00:53 we say that this is wrong, but this is very good.
00:58 Is there anything going right in this country?
01:01 Look, I will tell you first of all,
01:05 if you go to fry fritters on the sly, you will never fry fritters.
01:09 You will only fry imaginary fritters.
01:11 For that, you need oil in the pan.
01:14 When there is no oil in the pan, then what will be your rate?
01:18 The rate of the dollar,
01:20 the dollar is not even inflowing in your country.
01:23 One, the dollar is not inflowing,
01:25 and by God's grace, by smuggling capital,
01:27 by making capital flights,
01:28 the people who are leaving Pakistan,
01:31 instead, capital is coming out and flights are starting.
01:34 So, look, I will tell you,
01:36 in the last year, in remittance and export,
01:39 8.5 billion dollars were earned from 2022.
01:41 So, if there was oil in the pan,
01:43 then the dollar would have never been 300.
01:45 It would have been 260-270.
01:47 Then, the disappointment that was given,
01:49 which happened in the country,
01:50 after that, the line-in that was put after the passport officers,
01:53 those who are going out of here,
01:55 they are taking money, right?
01:57 So, they are also taking dollars there.
01:59 Then the capitalists here are also shifting money.
02:02 So, how will the dollar be stable?
02:04 For that, you have to stabilize the environment.
02:06 Mr. Zamir, I heard that during the era of Tehreek-e-Ansar,
02:09 there were some powerful people of Punjab,
02:12 they smuggled dollars in private jets and took them from here.
02:17 They took the planes of the planes.
02:19 Did you hear anything like this?
02:21 Look, they must be going to every village.
02:26 How does the equation balance?
02:28 The equation is that how much is coming inside and how much is going out.
02:30 If someone took a plane outside,
02:32 suppose you are telling,
02:34 whatever you took,
02:36 but if 10 planes come inside the country,
02:39 then it does not matter.
02:40 There was stability in that,
02:42 the inflows came, the exchange rate was stable,
02:44 your results increased.
02:45 But if 10 planes are going out now,
02:47 and one is coming in,
02:48 then it will be imbalanced.
02:50 So, what I mean to say is that
02:52 if you took a plane full,
02:54 then you should also catch it.
02:55 And the 10 planes that are going now,
02:57 ask them, why are you taking them?
02:59 No, they stopped it.
03:00 When they gave the private jet,
03:02 they got to know that this is how smuggling is done.
03:04 So they stopped it.
03:06 Now smuggling has started.
03:08 Mr. Muzaffar, the question is that
03:10 now in the matter of electricity,
03:12 obviously the public is very much in need.
03:14 So if the current government has to take a few steps,
03:18 immediately, based on your experience,
03:20 what would you suggest to them,
03:22 to take these few steps,
03:24 so that the 200, 300, 400 unit consumer,
03:27 can breathe a little.
03:31 Look, if I was there,
03:33 at this time,
03:34 then I can see that
03:35 3-4 sectors have earned a lot of money.
03:37 The sugar industry has earned a lot,
03:39 the flour industry has earned a lot,
03:41 and the exporters have also earned a lot of money.
03:43 A lot of caring, a lot of care.
03:45 I would have put a tax on them.
03:47 And I would have taken a tax of 400-500 billion rupees from them.
03:50 And I would have told the IMF that
03:52 I have collected this tax.
03:54 Now I am going to give them this much subsidy.
03:57 This 300 unit,
03:59 for the sugar industry.
04:01 You are suggesting to put a super tax on them.
04:03 I have to do this.
04:05 You are saying that you want to put a super tax,
04:07 which is basically,
04:09 No, no, no, windfall tax.
04:11 Windfall tax.
04:13 There will be windfall tax.
04:15 This is applicable in the world.
04:17 Like last year, when the oil price increased in the world due to corona,
04:19 they put a windfall tax on oil companies and took it back.
04:21 Similarly, when banks earned money,
04:23 they put a windfall tax on banks.
04:25 So if you put a tax on the sugar industry,
04:27 if you get 150-200 billion rupees,
04:29 what is the good thing?
04:31 Apart from this, there are 3-4 other sectors,
04:33 where people have earned money.
04:35 This is an immediate short-term solution.
04:37 Medium term solution is that you renegotiate.
04:39 All the payments we have made since 2015,
04:41 you will tell them that
04:43 you are not renegotiating with us for 10 years.
04:45 We will make our payment in 25 years,
04:47 not in 10 years.
04:49 With that, your unit will be reduced by 5 shares.
04:51 Third is that you withdraw dollars.
04:53 Look, our economy is not going to be good.
04:55 A year ago, when the PTI was in power,
04:57 the rate of LNG was $40,
04:59 and the rate of coal was $400.
05:01 Now the rate of LNG is $11,
05:03 and the rate of coal is $100.
05:05 Despite that, we made electricity
05:07 100% more expensive.
05:09 This is our bad luck.
05:11 If Pakistan had stable rupees,
05:13 it would have been such a big advantage.
05:15 So maybe the electricity in the PTI
05:17 at that time was Rs. 22-24.
05:19 If they had not reduced its rate,
05:21 the entire supply would have been reduced.
05:23 If they had not reduced its rate,
05:25 the entire circular debt would have been cleared.
05:27 But there was no focus here.
05:29 God knows what they were focusing on.
05:31 And after that, everyone ran away.
05:33 Thank you very much for your time.


[Request]
Copy the lines further down exactly.

[Material]
Computed reactions, easiest found (gas phase, no zero-point energy; products apart; closed-shell steps only; machine-learned potential)

Reactions of CS[C@H](C)[C@@H](N)CF
1. C=C(N)C(C)SC.F; energy change 4.7 ± 0.6 kcal/mol, barrier 62.9 ± 0.6 kcal/mol
2. CS[C-](C)C([NH3+])CF; energy change 62.4 ± 0.6 kcal/mol, barrier 69.8 ± 0.6 kcal/mol
3. CS/C(C)=C\CF.N; energy change 13.3 ± 0.6 kcal/mol, barrier 70.5 ± 0.6 kcal/mol
4. CS[C@H](C)[C@@H]([NH3+])[CH-]F; energy change 68.1 ± 0.6 kcal/mol, barrier 72.6 ± 0.6 kcal/mol
5. C=CC(N)CF.CS; energy change 23.1 ± 0.6 kcal/mol, barrier 76.6 ± 0.6 kcal/mol
6. CN[C@@H](CF)[C@@H](C)S; energy change 6.1 ± 0.6 kcal/mol, barrier 78.7 ± 0.6 kcal/mol

* * *

Reactions of C=C1CN(C)OC1Br
1. CN1C[C@]2(Br)C[C@@H]2O1; energy change 13.2 ± 0.6 kcal/mol, barrier 44.0 ± 0.6 kcal/mol
2. C=NCC(=C)C(O)Br; energy change -28.5 ± 0.6 kcal/mol, barrier 55.0 ± 0.6 kcal/mol
3. C=NOC(Br)C(=C)C; energy change 2.8 ± 0.6 kcal/mol, barrier 57.0 ± 0.6 kcal/mol
4. C=C1C[NH+](C)O[C-]1Br; energy change 61.7 ± 0.6 kcal/mol, barrier 68.2 ± 0.6 kcal/mol

* * *

Reactions of CSC(=S)C(C)CN
1. C/C=C(\S)SC.C=N; energy change 32.5 ± 0.6 kcal/mol, barrier 41.3 ± 0.6 kcal/mol
2. CC1CNC1=S.CS; energy change 19.6 ± 0.6 kcal/mol, barrier 58.0 ± 0.6 kcal/mol
3. CS/C(S)=C(\C)CN; energy change 10.1 ± 0.6 kcal/mol, barrier 63.5 ± 0.6 kcal/mol
4. C=S.CC(C=S)CN; energy change 38.5 ± 0.6 kcal/mol, barrier 75.9 ± 2.1 kcal/mol
5. CCC(N)S[C]SC; energy change 32.8 ± 0.6 kcal/mol, barrier 95.5 ± 0.6 kcal/mol
6. C=N.CCC(=S)SC; energy change 21.4 ± 0.6 kcal/mol, barrier 97.2 ± 0.6 kcal/mol

[Reply]
Computed reactions, easiest found (gas phase, no zero-point energy; products apart; closed-shell steps only; machine-learned potential)

Reactions of CS[C@H](C)[C@@H](N)CF
1. C=C(N)C(C)SC.F; energy change 4.7 ± 0.6 kcal/mol, barrier 62.9 ± 0.6 kcal/mol
2. CS[C-](C)C([NH3+])CF; energy change 62.4 ± 0.6 kcal/mol, barrier 69.8 ± 0.6 kcal/mol
3. CS/C(C)=C\CF.N; energy change 13.3 ± 0.6 kcal/mol, barrier 70.5 ± 0.6 kcal/mol
4. CS[C@H](C)[C@@H]([NH3+])[CH-]F; energy change 68.1 ± 0.6 kcal/mol, barrier 72.6 ± 0.6 kcal/mol
5. C=CC(N)CF.CS; energy change 23.1 ± 0.6 kcal/mol, barrier 76.6 ± 0.6 kcal/mol
6. CN[C@@H](CF)[C@@H](C)S; energy change 6.1 ± 0.6 kcal/mol, barrier 78.7 ± 0.6 kcal/mol

* * *

Reactions of C=C1CN(C)OC1Br
1. CN1C[C@]2(Br)C[C@@H]2O1; energy change 13.2 ± 0.6 kcal/mol, barrier 44.0 ± 0.6 kcal/mol
2. C=NCC(=C)C(O)Br; energy change -28.5 ± 0.6 kcal/mol, barrier 55.0 ± 0.6 kcal/mol
3. C=NOC(Br)C(=C)C; energy change 2.8 ± 0.6 kcal/mol, barrier 57.0 ± 0.6 kcal/mol
4. C=C1C[NH+](C)O[C-]1Br; energy change 61.7 ± 0.6 kcal/mol, barrier 68.2 ± 0.6 kcal/mol

* * *

Reactions of CSC(=S)C(C)CN
1. C/C=C(\S)SC.C=N; energy change 32.5 ± 0.6 kcal/mol, barrier 41.3 ± 0.6 kcal/mol
2. CC1CNC1=S.CS; energy change 19.6 ± 0.6 kcal/mol, barrier 58.0 ± 0.6 kcal/mol
3. CS/C(S)=C(\C)CN; energy change 10.1 ± 0.6 kcal/mol, barrier 63.5 ± 0.6 kcal/mol
4. C=S.CC(C=S)CN; energy change 38.5 ± 0.6 kcal/mol, barrier 75.9 ± 2.1 kcal/mol
5. CCC(N)S[C]SC; energy change 32.8 ± 0.6 kcal/mol, barrier 95.5 ± 0.6 kcal/mol
6. C=N.CCC(=S)SC; energy change 21.4 ± 0.6 kcal/mol, barrier 97.2 ± 0.6 kcal/mol